Bronze Antoninianus of Emperor Gallienus, 253 CE - 268 CE
Obverse: GALLIENVS AVG; Radiate and Cuirassed Bust of the Emperor Facing Right Reverse: VIRTVS AVGVSTI; Hercules Standing to the Right, Holding a Lion's Skin and Resting a Club on a...
Obverse: GALLIENVS AVG; Radiate and Cuirassed Bust of the Emperor Facing Right
Reverse: VIRTVS AVGVSTI; Hercules Standing to the Right, Holding a Lion's Skin and Resting a Club on a Roc
Publius Licinius Egnatius Gallienus was born in Milan in 218 A.D., son of Emperor Valerian. He was raised to the level of co-Augustus soon after his father’s ascension in 253 A.D. The time of his reign was a chaotic era of great political and economic upheaval known as the crisis of the Third Century. The Persian army under King Shapur I defeated the Romans and seized Valerian. This humiliating defeat of the mighty Romans emboldened the Germans to step up their invasions into Roman territory. Meanwhile, the governor of Pannonia, encouraged by the legions, revolted. Gallienus rushed to the scene with his newly created cavalry corps and crushed the insurrection. However, more ominous, was the secession of Gaul, Spain, and Britain under the leadership of Postumus, the legate of the Rhine armies that lasted for two decades. Gallienus reacted swiftly to this threat and defeated Postumus in two battles, but he was unable to deliver a fatal blow to the usurper. Gallienus was wounded in battle in 263 A.D. and retreated to Rome where he recovered during a time of relative peace, known as the “Gallienic Renaissance,” which saw the flowering of the neo-platonic movement. This short period of peace ended in 266 A.D. when the Germans invaded, initiating what would become the bloodiest battle of the century, the Battle of Naissus. Gallienus would meet his end in a coup organized by his staff officers and the commander of the cavalry corps while besieging his hometown of Milan which had seceded under Aureolus, who was allied with Postumus.
How many hands have touched a coin in your pocket or purse? What eras and lands have the coin traversed on its journey into our possession? As we reach into our pockets to pull out some change, we rarely hesitate to think of who might have touched the coin before us, or where the coin will venture to after it leaves our hands. More than money, coins are a symbol of the state that struck them, of a specific time and location, whether contemporary currencies or artifacts of a long forgotten empire. This stunning hand-struck coin reveals an expertise of craftsmanship and intricate sculptural detail that is often lacking in contemporary machine-made currencies. This ancient coin is a memorial to Gallienus, passed from the hands of civilization to civilization, from generation to generation that still appears as vibrant today as the day it was struck.
Reverse: VIRTVS AVGVSTI; Hercules Standing to the Right, Holding a Lion's Skin and Resting a Club on a Roc
Publius Licinius Egnatius Gallienus was born in Milan in 218 A.D., son of Emperor Valerian. He was raised to the level of co-Augustus soon after his father’s ascension in 253 A.D. The time of his reign was a chaotic era of great political and economic upheaval known as the crisis of the Third Century. The Persian army under King Shapur I defeated the Romans and seized Valerian. This humiliating defeat of the mighty Romans emboldened the Germans to step up their invasions into Roman territory. Meanwhile, the governor of Pannonia, encouraged by the legions, revolted. Gallienus rushed to the scene with his newly created cavalry corps and crushed the insurrection. However, more ominous, was the secession of Gaul, Spain, and Britain under the leadership of Postumus, the legate of the Rhine armies that lasted for two decades. Gallienus reacted swiftly to this threat and defeated Postumus in two battles, but he was unable to deliver a fatal blow to the usurper. Gallienus was wounded in battle in 263 A.D. and retreated to Rome where he recovered during a time of relative peace, known as the “Gallienic Renaissance,” which saw the flowering of the neo-platonic movement. This short period of peace ended in 266 A.D. when the Germans invaded, initiating what would become the bloodiest battle of the century, the Battle of Naissus. Gallienus would meet his end in a coup organized by his staff officers and the commander of the cavalry corps while besieging his hometown of Milan which had seceded under Aureolus, who was allied with Postumus.
How many hands have touched a coin in your pocket or purse? What eras and lands have the coin traversed on its journey into our possession? As we reach into our pockets to pull out some change, we rarely hesitate to think of who might have touched the coin before us, or where the coin will venture to after it leaves our hands. More than money, coins are a symbol of the state that struck them, of a specific time and location, whether contemporary currencies or artifacts of a long forgotten empire. This stunning hand-struck coin reveals an expertise of craftsmanship and intricate sculptural detail that is often lacking in contemporary machine-made currencies. This ancient coin is a memorial to Gallienus, passed from the hands of civilization to civilization, from generation to generation that still appears as vibrant today as the day it was struck.

Count the lines further down that hold "reaction"?

/*
Calculated reactions and barriers (gas phase, no zero-point energy; relative to separate molecules; from a machine-learned potential, ±0.03 eV)

CSC(C)[CH3:2].NO[C:1]#CSBr>>CS[C@@H](C)[CH2:2][C@H:1]([C]SBr)ON
broken C2–H3; formed C1–C2, C1–H3
Ea = 1.56 eV, reaction energy -1.13 eV

-----

Lowest calculated barriers found (gas phase, no zero-point energy; products apart; closed-shell steps only)

**CSC1=CC1(C)SC**

| product | barrier (eV) | reaction energy (eV) | kind |
|---|---|---|---|
| C=S.CSC1=C(C)C1 | 1.62 ± 0.02 | 1.24 ± 0.02 |  |
| C=S.CSC1C=C1C | 1.95 ± 0.02 | 1.34 ± 0.03 |  |

**CCC1=C(CON)CCC1O**

| product | barrier (eV) | reaction energy (eV) | kind |
|---|---|---|---|
| C=C1CC[C@@H](O)[C@H]1CC.N=O | 2.10 ± 0.04 | 1.17 ± 0.03 |  |
| CC[C@@H]1[C@]2(CON)CC[C@]12O | 3.49 ± 0.09 | 1.28 ± 0.03 |  |
| CC/C=C(/CCC=O)CON | 3.76 ± 0.03 | 0.48 ± 0.03 |  |
| C=C(CON)/C(CC)=C(\C)O | 4.11 ± 0.03 | 0.60 ± 0.03 |  |

**C=N[C@@]1(C)CCN2N[C@]21N**

| product | barrier (eV) | reaction energy (eV) | kind |
|---|---|---|---|
| C=NC1(C)CCNNC1=N | 2.60 ± 0.03 | -0.44 ± 0.03 |  |

**CSN(O)C(C)(C)C**

| product | barrier (eV) | reaction energy (eV) | kind |
|---|---|---|---|
| CC(C)(C)N=O.CS | 2.22 ± 0.09 | 0.60 ± 0.03 | loss of methanethiol |
| C=C(C)C.CSNO | 3.17 ± 0.02 | 0.88 ± 0.02 |  |

**CCSCC(=S)CO**

| product | barrier (eV) | reaction energy (eV) | kind |
|---|---|---|---|
| C=C(S)CO.CC=S | 1.64 ± 0.02 | 1.04 ± 0.02 |  |
| CCSCC1(S)CO1 | 2.34 ± 0.02 | 0.64 ± 0.02 |  |
| CCS/C=C(/S)CO | 2.39 ± 0.02 | 0.05 ± 0.02 | [1,3] hydrogen shift |
| CCSC/C(S)=C\O | 2.49 ± 0.02 | -0.02 ± 0.02 | [1,3] hydrogen shift |
| OCC1(S)CCSC1 | 2.64 ± 0.02 | -0.71 ± 0.03 |  |

**CCC(=N)C#CN**

| product | barrier (eV) | reaction energy (eV) | kind |
|---|---|---|---|
| CCC(N)=C=C=N | 1.89 ± 0.02 | -0.01 ± 0.02 | [1,5] hydrogen shift |
| CCC(=N)C=C=N | 3.23 ± 0.02 | -0.57 ± 0.02 |  |
| C/C=C(/[NH-])C=C=[NH2+] | 3.38 ± 0.02 | 2.01 ± 0.09 | [1,3] hydrogen shift |
| CC.N#CC#CN | 4.52 ± 0.02 | 0.33 ± 0.02 | loss of ethane |

**N#C/C(Cl)=C1\CC12NN2**

| product | barrier (eV) | reaction energy (eV) | kind |
|---|---|---|---|
| N#C/C(Cl)=C1\C[C-]1[NH+]=N | 2.03 ± 0.03 | 0.13 ± 0.03 | ring opening |

**OC1=NCCN1**

| product | barrier (eV) | reaction energy (eV) | kind |
|---|---|---|---|
| O=C1NCCN1 | 1.72 ± 0.02 | -0.70 ± 0.02 | [1,3] hydrogen shift |
| NCCN=C=O | 2.17 ± 0.02 | 0.04 ± 0.02 |  |
| [OH2+]C1=NCC[N-]1 | 3.43 ± 0.02 | 3.11 ± 0.02 | [1,3] hydrogen shift |
| C/C=N\C(=N)O | 3.44 ± 0.02 | 0.39 ± 0.02 |  |
| C=N[C-](O)[NH+]=C | 3.56 ± 0.09 | 2.36 ± 0.02 | ring opening |
| C=N/C(O)=N\C | 4.59 ± 0.02 | 0.90 ± 0.02 |  |

-----

Substitution at carbon, calculated (electronic energies, gas phase; relative to the pair in contact; products in contact; closed-shell steps only; machine-learned potential)

reaction energy, barrier in kJ/mol
C=[N+]([O-])[O-].CC(=O)OC=N → C=[N+]([O-])OC(C)=O.N=C[O-]: 9 ± 3, 44 ± 3
CO.[O-]C#COC(F)(F)F → CC(=C=O)OC(F)(F)F.[OH-]: 65 ± 3, 342 ± 3
C=[N+]([O-])[O-].COC(=O)CCN → C=[N+]([O-])OCCN.CO[C-]=O: 228 ± 3, 430 ± 3
C=[N+]([O-])[O-].CC(=O)OC=N → CC(=O)[O-].N=CC[N+](=O)[O-]: -72 ± 3, 58 ± 3
Cl[CH-]Br.O → [Cl-].[OH2+][CH-]Br: 49 ± 1, 124 ± 8
C=[N+]([O-])[O-].COC(=O)CCN → O=N[O-].[CH2-][O+](C)C(=O)CCN: 299 ± 3, 354 ± 9
*/

11